12-16-2021 07:04 PM
So all the talk of it being ok to put things in lettermail as long as they meet canada posts guidlines.
been doing this for awhile. and its great!! cheap shipping! easy shipping! fast shipping!!
well folks. today that has changed. this will impact many fast.
today my regular shipments. cost me money out of my pocket. and maybe you soon too!!! be warned....
(a data listing from elsewhere)
=====
Isomers by computed energy, eV (electronic energies, gas phase; best shapes found; from a machine-learned potential)

| isomer | energy |
|---|---|
| C=N/N=C(\C)C(C)(C)C(C)C | 0.00 |
| C/N=N/[C@@]1(C)C[C@@]1(C)C(C)C | 0.58 ± 0.03 |
| C=C(/N=N\C)C(C)(C)C(C)C | 0.77 ± 0.03 |

---

| isomer | energy |
|---|---|
| C=C(C)/C(Cl)=N/C | 0.00 |
| CN=C=C(C)CCl | 0.65 ± 0.02 |
| CN[C]/C(C)=C\Cl | 1.72 ± 0.02 |

---

| isomer | energy |
|---|---|
| C[C@@H]1SC[C@@]1(C)CBr | 0.00 |
| CSC(C)/C(C)=C/Br | 0.19 ± 0.02 |
| C/C=C(/C)C(Br)SC | 0.21 ± 0.02 |
| CSCC/C(C)=C/Br | 0.31 ± 0.02 |

---

| isomer | energy |
|---|---|
| CC(=O)CCC(=O)F | 0.00 |
| C=C(C)COC(=O)F | 0.64 ± 0.02 |
| CC1(OC(=O)F)CC1 | 0.90 ± 0.02 |

---

| isomer | energy |
|---|---|
| CC(=C/SN)/C=N/N=O | 0.00 |
| NS/C=C/C/C=N\N=O | 0.44 ± 0.03 |
| NS/C=C1/CC1/N=N\O | 0.85 ± 0.03 |

---

| isomer | energy |
|---|---|
| CC(=N)C#CC(C)N | 0.00 |
| CC(=N)/C=C1/NC1C | 0.16 ± 0.02 |
| C=C(N)C#CC(C)N | 0.17 ± 0.02 |
| CC(N)=C=C1CC1N | 1.01 ± 0.02 |

---

| isomer | energy |
|---|---|
| C[C@@]12C[C@@H]1C(=O)NSO2 | 0.00 |
| CC(=O)C/C=C(\O)N=S | 0.30 ± 0.09 |
| C[C@@]1(O)C[C@@H]1C(=O)N=S | 0.98 ± 0.09 |
| C=C(O)CC1C(=O)N1S | 1.21 ± 0.09 |
| C[C@@]12C[C@@H]1[C@@](O)(N=S)O2 | 1.95 ± 0.09 |

---

| isomer | energy |
|---|---|
| CC1=CCC(=O)CC1 | 0.00 |
| C=C1CCC(=O)CC1 | 0.10 ± 0.01 |
| C=C1CCC(=O)C1C | 0.20 ± 0.01 |
| CC1=CCC(O)=CC1 | 0.35 ± 0.01 |
| C=C1CC[C@@]2(O)C[C@@H]12 | 1.12 ± 0.01 |
| C=C(CC)C1CC1=O | 2.00 ± 0.01 |
| OC12C=C(CC1)CC2 | 3.74 ± 0.09 |

---

| isomer | energy |
|---|---|
| O=CO[C@@H]1CS[C@@H]1S | 0.00 |
| O[C@@H]1O[C@@H]2CS[C@@H]2S1 | 0.12 ± 0.03 |
| O=CS[C@H]1SC[C@H]1O | 0.15 ± 0.03 |
| OC(O)SC1C=CS1 | 0.88 ± 0.03 |
| C=COC(O)SC=S | 0.98 ± 0.03 |

---

| isomer | energy |
|---|---|
| O=C1C=NC=N1 | 0.00 |
| [C-]#[N+]C(=O)C=N | 0.81 ± 0.02 |
| [C-]#[N+]C(O)=C=N | 1.95 ± 0.02 |
=====
-- end --
No notice anywhere. but the canada post employees have the memo
United States Will No Longer ACCEPT ITEMS in Letter mail or oversized lettermail.
Ouch! my roughly 6.00 shipment cost 27 today. lost all my profits. and had to take money out of my own pocket to pay for it.
not trying to complain here. just a heads up to everyone, this memo went across canada.
i mail pretty much daily. so this is like today new.
more work for the post office ladies! more costs to usa buyers! and more profits for Canada post who cant guranteee $!#!! anyway
any other canadian usa sellers experience the new RULES.
im assuming this was Made BY usa. because they said they will refuse items in lettermail. that are not declared!
canada post lady also stated this does not effect shipping within canada & i assume other internatinal countries. but i need to ask about other international countries......
Can't wait to see what small business is like in 2022!!!!!!
will they even exist!
03-04-2022 10:30 PM - edited 03-04-2022 10:33 PM
I was told by my local Canada Post outlet that it was ok to send small items as Oversized Lettermail as long as they met the weight and size requirements. Over the years, I sent thousands of items to the U.S. as Oversized Lettermail.
I just learned today that I should not have been doing that.
The USA just started refusing Oversized Lettermail of goods in late January and onward, based upon the returns that started to show up at my mailbox.
I really wish there had been warnings because I was under the impression is was OK.
I realize now its my fault for the returns, but honestly I never knew otherwise.
I am guessing the massive inflation realized in 2021 is what caused the USPS to clamp down and enforce the rule. They likely weren't getting enough profit to move Canadian packages through the USA and that's why they finally said Enough is enough.
Inflation is so difficult to deal with nowadays and it will be felt in so many ways for all of us in the future.
03-04-2022 10:36 PM
I didn't put tracking on my packages to the USA because my claim rate was only 2%. The cost of tracking was way higher than 2%, so it made financial sense to not put tracking.
Now, there is no way around it - ever item sent to the USA that isn't classified as paper documents must be registered as a parcel, so tracking will be included.
I think inflation caused the move by the USPS, but maybe Fedex and UPS also had some input in the change.
03-05-2022 10:57 AM
I'm not seeing any returns of goods in lettermail.
03-05-2022 11:35 AM
03-06-2022 02:10 PM
Inflation is so difficult to deal with nowadays and it will be felt in so many ways for all of us in the future.
Kids today.
We were paying 22% interest on our (floating) mortgage for a few months in the early 80s before it returned to the 13% we had signed up for.
A lot of the inflation that Americans are seeing, appears to be price gouging by semi-monopolies in the agricultural industry. On the processing end.
The Canadian rate recently increased to 5.1% although we can expect an impact from the petroleum and housing sectors. https://www150.statcan.gc.ca/n1/daily-quotidien/220216/dq220216a-eng.htm
03-06-2022 02:22 PM
" - ever item sent to the USA that isn't classified as paper documents must be registered as a parcel, so tracking will be included."
no...small packets does not have tracking
03-06-2022 03:34 PM
@widgetc wrote:" - ever item sent to the USA that isn't classified as paper documents must be registered as a parcel, so tracking will be included."
no...small packets does not have tracking
Small Packet Air USA
If you manually enter it will track majority of time (Going west and to LA/SF no issues) but only within eBay tracking. Not with CP/USPS tracking.
My tracking report for last 3 months to USA 12 of 13 were sucessfully scanned. The one with no tracking was a USA letter.
Small packet air intl on the other hand will not track in eBay tracking but does in Scandanavian countries from their local postal services along with Spain/Portugal/Cyprus. Does not from my testing work in majority of EU countries including the UK.
03-08-2022 07:59 AM
03-08-2022 09:18 AM
@msmaggie060 wrote:
Hi Lotz, do you know if the tracking works for Switzerland?
Unfortunately unable to confirm. In the past I routinely had orders for many countries in Europe. As of late, crickets.
If anyone else has recently tested additional countries and can confirm one way or the other please add to this post. Link attached for world postal services.
03-08-2022 02:42 PM
I didn't realize Small Packet Air USA has tracking. Where do you enter the tracking number from the label on ebay? When I clicking the tracking from the label order it doesn't show anything and no where to enter the UR# from the label..
03-08-2022 03:17 PM
@grandmas-great-items wrote:
I didn't realize Small Packet Air USA has tracking. Where do you enter the tracking number from the label on ebay? When I clicking the tracking from the label order it doesn't show anything and no where to enter the UR# from the label..
With small packet it doesn't port over automatically. I process with Shippo/CP and always see the UR number. If it is available you can update on your sellers hub in transaction detail, Format is UR ### ### ### CA with no spaces.
If you are generating with eBay Labels not sure if UR number does or doesn't display. From past experience if you made an error entering the first time and attempt to re-enter it may not show any scan details. It is best to enter immediately after creating the label to get it into the system before it gets scanned at time of dropoff. Next available scan will be processed in customs when it reaches the USA.
Side note: For my shipment to Cyprus the 2nd scan was NY before being forwarded on.
There are currently nine IMF locations across the U.S., with one location in Florida, Hawaii, Illinois, New Jersey, New York, Puerto Rico, U.S. Virgin Islands respectively and two locations in California. (SF/LAX)
And ??possibly?? Alaska as per a recent post for a shipment heading to PR. 🙂
[a data listing, not part of this text]
/*
Isomers, calculated energies in kcal/mol (gas phase, electronic energies; best shapes found; machine-learned potential, ±0.4 kcal/mol)

C=C1CCCC/C(=C\O)O1  0.0
C=C(C)OC1=COC(C)C1  6.0
C=C(C)O[C@@]1(C=O)C[C@@H]1C  9.7
C=CC/C(=C\O)OC(=C)C  16.7

COCN=C=C[N+]#N  0.0
COCNC#C[N+]#N  21.0
C[OH+]CN=C=C=[N+]=[N-]  35.9
*/
Back to the text.
03-08-2022 03:32 PM
Thanks 😁
They show a different number on the seller hub page that you can click for tracking but just shows "Tracking Number Provided". I save a pdf file of the label that has the UR #. I'm not sure why when purchasing the label that number doesn't automatically upload to ebay order page like Expedited label numbers do? It says I can edit it. This order was almost 2 weeks ago so do you suggest there is no point in me adding the UR number now? It might make the buyer wonder why it changed if they notice it. I will make sure to always update with the UR# in the future.
03-08-2022 03:49 PM
Just to follow up. Actually it doesn't let me change the number to the UR# when you purchase a label on ebay but it does let you add an additional tracking number. Maybe it will be better to purchase shipping labels elsewhere and enter the tracking #.
03-08-2022 03:52 PM
@grandmas-great-items wrote:Thanks 😁
They show a different number on the seller hub page that you can click for tracking but just shows "Tracking Number Provided". I save a pdf file of the label that has the UR #. I'm not sure why when purchasing the label that number doesn't automatically upload to ebay order page like Expedited label numbers do? It says I can edit it. This order was almost 2 weeks ago so do you suggest there is no point in me adding the UR number now? It might make the buyer wonder why it changed if they notice it. I will make sure to always update with the UR# in the future.
In Canadaposts/USPS's eyes it is considered an untracked service. As for the where, I've always entered the UR numbers or if it went letter along a with date(see screenshot). You can also use that field for local pick ups.
Format Date Picked Up + PU....Service Option Pick UP. Save. You may have to play around with a format that someone else hasn't used for the same date.
You can try entering your 2 week old shipment, but it may be too late after the fact to get any scans to display.
03-08-2022 04:12 PM
It really annoys me that ebay puts in a fake tracking number and that we can't delete it. It's confusing to the buyer. For the two weeks old order I wouldn't bother adding in the tracking unless the buyer opens an inr. If you add the UR number now, I think that it will change your ship to date as today or to when the package was first scanned in the US.
03-08-2022 05:02 PM
@pjcdn2005 wrote:It really annoys me that ebay puts in a fake tracking number and that we can't delete it. It's confusing to the buyer. For the two weeks old order I wouldn't bother adding in the tracking unless the buyer opens an inr. If you add the UR number now, I think that it will change your ship to date as today or to when the package was first scanned in the US.
If there is a UR xxx number on your receipt that is what should display in the tracking details vs a transaction ID. As for your 2nd point that is a very bizarre feature of eBay tracking for either a correction or the INR system to update the ship date. There should be no reason with an INR if tracking was entered originally to re-enter. Not sure why eBay even requests.
Most data systems (in house) I've been involved with in the past the standard format for entry was the date shipped, service used and tracking number(s). Many included number of parcels + weight.
According to CP if there is no delivery scan for a tracked service to complete a claim for non delivery you need the following:
(Screenshot/correspondence/emails between you and the addressee confirming that your item has not been received)
(Screenshot/correspondence/emails between you and the addressee confirming their mailing address)
NOTE: At this point we are unable to proceed with the investigation as we do not have the contact information for your addressee. Please provide the receiver's name, email address and/or phone number (email address is preferred) .
During the investigation, we contact the addressee to ensure they have checked all the delivery points for their address and to confirm if the parcel has been delivered since the inquiry was initiated. In rare cases, a delivery scan may not be displayed even though the item has been delivered.
Follow up from CP for a recent claim: We are unable to proceed with the investigation as we do not have the contact information for your addressee. Please provide the receiver's name, email address and/or phone number (email address is preferred) .
Information that is difficult to next to impossible to retrieve within eBay if it's past a certain window. (When most shipments have become late or lost)
04-02-2022 08:40 PM
Same here.. used to be a flat $3.60 to send Cards in a 130pt one touch or less. Went in and its now $9 to send cards that might only sell for $5 on ebay..(Its cheaper to send cards to Europe now ($8.88) Itll hurt everyone and makes NO sense... USPS, CP, Ebay, Buyers and sellers ALL lose in this.
04-02-2022 09:40 PM
@pjcdn2005 wrote:It really annoys me that ebay puts in a fake tracking number and that we can't delete it. It's confusing to the buyer. For the two weeks old order I wouldn't bother adding in the tracking unless the buyer opens an inr. If you add the UR number now, I think that it will change your ship to date as today or to when the package was first scanned in the US.
Interesting nuance with eBay labels from my understanding you are unable to update/modify/change the number that ebay plops in the tracking field. I believe its a non trackable transaction id vs the UR number that is included with the same label. With Shippo, not an issue.
04-02-2022 10:43 PM
Canada Post: /eBay. Bring back light packet or you will lose a lot of business,profit....
11-28-2022 09:49 AM
The people with the power & wealth make all of the decisions in society & it only impacts on the others who struggle through life to keep a roof over their head & food on the table. Another way to separate the dollar from those who already cannot afford a quality life. Another way to resume control over the masses. Now my eBay faces restrictions or suspension due to the flawed & expensive mail system (both in the US & Canada) !! People not receving their mail due to nonsensical returns or delays.